I like my Peachtree Nova300 more than my new (to me) Pass XA30.5 HELP!

I recently acquired a Pass XA30.5.  I have a LTA MZ2 on order to match with it, but in the meantime, I hooked it up to the preamp section of my Peachtree Nova300 using SE inputs/outputs.  I have Tekton Electron SE speakers and a Cambridge Audio CXC transport.  I found the sound of the Pass to be wooly, rolled off on the highs and not as clear or articulate as the Peachtree as an integrated.  There was a richness and liquidity to the sound but I lost detail and fidelity.  Am I doing something wrong?  Is the preamp section in the Peachtree not a good match with the Pass amp?  Is using the SE outputs severely compromising the SQ? I've read so many great things about the Pass XA30.5 and though it sounded good, I was kind of disappointed.  There was a trade-off with the Peachtree that I don't think I'm willing to make.  Anyone have any pointers or thoughts?

Unrelated to the piece above, calculated results:
Calculated relative energies of isomers, kJ/mol (electronic energies, gas phase; best shapes found; machine-learned potential, ±2 kJ/mol)

| isomer | energy |
|---|---|
| C=CC1=NCCO1 | 0 |
| C=CC(=O)/N=C\C | 9 |
| C/C=C1\N=CCO1 | 18 |
| CC=C=NCC=O | 99 |
| C=C=C1NCCO1 | 140 |
| C1=C2OCCN2C1 | 163 |

---

| isomer | energy |
|---|---|
| CC1=N[OH+]CC1O | 0 |
| C/C(=[NH+]/O)C1CO1 | 4 |
| C/C(=N/O)C1C[OH+]1 | 71 |
| C/C(=C/CO)N=[OH+] | 75 |
| C[C@H](N=[OH+])[C@H]1CO1 | 224 |

---

| isomer | energy |
|---|---|
| N[Si@H]1C(O)=CO[C@H]1S | 0 |
| O[C@H]1[SiH2][C@H]2O[C@@H]1NS2 | 123 |
| NSC1OCC(=O)[SiH2]1 | 135 |
| NSC1OC=C(O)[SiH2]1 | 148 |
| NS[C@H]1O[C@H](C=O)[SiH2]1 | 181 |
| NSC1[OH+]C=C(O)[SiH-]1 | 391 |

---

| isomer | energy |
|---|---|
| CCCC(C)(C)N(O)C(=O)Cl | 0 |
| CCCC(C)(C)O/C(Cl)=N/O | 56 |
| CCCC(C)(C)N(C=O)OCl | 167 |

---

| isomer | energy |
|---|---|
| FC1=NOCC=C1 | 0 |
| O/C=C\C1N=C1F | 17 |
| FC1=NO[C@H]2C[C@@H]12 | 37 |
| FC1=CC=CON1 | 41 |
| C=C/C=C(/F)N=O | 89 |

---

| isomer | energy |
|---|---|
| C=C(Br)C=C=S | 0 |
| C=C(Br)C#CS | 64 |
| C=C=C=C(S)Br | 97 |

---

| isomer | energy |
|---|---|
| C=NC(=O)/C(=C/C)CO | 0 |
| C=NC(=O)/C(=C\C)CO | 10 |
| C/N=C1/OCC=C1CO | 15 |
| C=CC1(CO)C(=O)N1C | 112 |

---

| isomer | energy |
|---|---|
| CC1=C(C)CNCC1 | 0 |
| C=NCC/C(C)=C\C | 72 |
| C=NCC(C)C(=C)C | 75 |
| C=NCC/C(C)=C/C | 75 |
| C=N[C@H]1[C@@H](C)C1(C)C | 90 |
| C=C(C)C1CN(C)C1 | 121 |

---

| isomer | energy |
|---|---|
| C=C(C)C(=S)CCl | 0 |
| S=C(CCl)C1CC1 | 28 |
| S/C(=C/Cl)C1CC1 | 53 |
| SC(CCl)=C1CC1 | 86 |
| SC1(CCl)[C@H]2C[C@@H]21 | 122 |

---

| isomer | energy |
|---|---|
| CCC1(Br)CSC(=N)O1 | 0 |
| CCC(S)(CBr)OC#N | 92 |
| CCC(Br)(CS)OC#N | 93 |

I am very close to pull the trigger on the MZ2 to drive my Aeon 2 C, Sony Z1R and Senn HD58x. Ive never used tubes my system but Ive heard nothing but great reviews on the LTA. Additionally, I think i will use it as a Preamp with my PS audio stellar dac and amp and ATC bookshelves. 
adam8179 OP
It’s not that the highs aren’t there, it’s just a crispness that’s different and may be a characteristic of class-D

I think it could be explained better that the highs from the Pass XA30.5 would wash over you with it’s detailed sound without drawing attention to it self, rather than being fired directly at you from the tweeters with the Class-D. One makes the tweeters disappear the other doesn’t. That’s what linear Class-A does when it’s doing it right. .
Good to see it worked out, like Almarg and I both said you must have had either a faulty XA30.5 or it was something in the setup.

Cheers George
Congrats for hanging in there. Try the linear power supply; you'll think you have the ultimate. No, many more changes/improvements possible. :) 

Thanks for everyone's input and interest.  I have an update. My LTA MZ2 arrived yesterday and I have it installed in my system with the Pass XA30.5.  Wow!! this combo is wonderful.  All the things I found lacking using the Peachtree as a preamp are gone.  No more congested heaviness.  I don't know what to ascribe this to but I couldn't be happier.  I still think the Peachtree is a great integrated and a great all-in-one product, but now the Pass and LTA combo are in a whole other league.  I've never heard things sound so good.  There are more details in the highs with the Peachtree but the Pass and LTA are better in every other way, soundstage, timbre, presence and liquidity.  It's not that the highs aren't there, it's just a crispness that's different and may be a characteristic of class D.  I'm glad that I didn't pass judgement on the Pass amp before I got an appropriate pre-amp to pair it with 
adam8179 OP

Read very careful what almarg has said above 4 posts back, as I said in my post
"Your right to ask for help, there must be something either wrong with the Pass labs XA30.5 or as Almarg said the set-up you had it in."

Cheers George
I love how people assume something is wrong if a good Class D amp beats another good amp.

They are both good amps so any thing is possible regarding preference and there is no mismatch with the pre-amp unless something is not set up right as Almarg alluded to might be the case.
Note the OP is using Tektron Electron SE loudspeakers, which are rated at 98.82dB/4ohms, so they seem to be in line with the high efficiency Tannoy and Klipsch loudspeakers on which you believe Pass Labs sound best.

/*
Calculated relative energies of isomers, kcal/mol (gas phase, electronic energies; best shapes found; ±0.5 kcal/mol)

C[C@H]1[C@H](O)CO[C@H]1S  0.0
C[C@@]1(S)COC[C@H]1O  1.2
C=C(O)C(C)(S)CO  3.5
COCC(C)(S)C=O  9.8
CC(S)COCC=O  10.5
COCC(O)C(C)=S  13.2

CC(O)COS[NH2+][O-]  0.0
CC(COS)O[NH2+][O-]  25.6
CC(COS)OON  37.5

O=C1NCCO1  0.0
C/C=N\C(=O)O  7.6
O=C=NCCO  14.6
OC1=NCCO1  15.4

CC1=[O+]CC(CO)O1  0.0
CC1=[O+]CC(O)CO1  2.9
C/C(O)=[O+]/C=C/CO  20.8
C/C(O)=[O+]/CC1CO1  23.1
CC(=O)[OH+]CC1CO1  47.6
*/

I like PASS a lot, only with certain speakers and preamps.

Some of the better sounding setups I’ve heard with various Pass amps and Pass preamps was with lower 87-93db sensitivity, 6-8ohm speaker’s. A little more laid back, more musical - a much better match having sensitive hearing coming from SS to all tube now.

A few years ago spent a few hours on/off listening to some of the new Pass (.8) series amps during an audio show, paired up with very-well-known highly efficient 98db speakers. Being blunt, that room was by far one of the worst and least musical sounding systems in the entire show, IMO. Super fatiguing. Felt bad for the Nelson Pass’ life-size cardboard cutouts on display. No, it was not Nelson’s room. Someone else’s.

Recently sold two pairs of Cardas Gold Cross interconnects (extremely veiled over, rich) from my own solid state amps. Great match for some SS amps. Some PASS owners love them. Sold! The buyer needed them to take " a lot of the edge off " his new Pass amps with HIS particular speakers. Read up on Pass XP-10 vs. XP-20 preamps, and those commonly using really good TUBE preamps, combined with older Cardas - "Golden", "Cross" series IC cables to help SMOOTH things out, take the edge off in these same type of situations.

Speaker matching with Pass amps is key. Preamps matter too!
Hmm. In the measurements section of Stereophile’s review of the Nova300 John Atkinson states as follows:

... all measurements of the nova300 were taken using Audio Precision’s auxiliary AUX-0025 passive low-pass filter, which eliminates noise above 200kHz that might otherwise overload the SYS2722’s input circuitry. Without the filter, there was almost 1V of ultrasonic noise present at the Peachtree’s output, with a center frequency of 472kHz.

And I would expect that 1 volt of ultrasonic noise to be considerably greater when the Nova300’s preamp section is being used in conjunction with the Pass amp, since a speaker load is not connected to the Nova in that situation.

In other words what you’ve got in that setup is a **very** powerful RFI generator located somewhere in the vicinity of the Pass amp. I’m thinking that a significant contributor to the problem may be the result of that RFI finding its way into the Pass amp, either by coupling into the power wiring or the interconnect cables or the speaker cables, or perhaps directly through the air.

Good luck. Regards,
-- Al

Post removed 
Thanks everyone for your input.  This has been very helpful.  Tvad and Al, I did install the jumpers in the XLR inputs so that part is out of the equation.  

I'm gonna see what happens with the LTA when it comes.  Clearly the pre section in the Peachtree was designed for the power section of the Peachtree so maybe that'll change things.  It's interesting, I agree that the Pass sounds more dimensional and luxurious and less "dry" than the Peachtree but I can't trade that for all the things that the Peachtree is doing better for me at this point.  More detail, more crispness, more highs in general and a tighter more assured sound.  Maybe I'm a class D fanboy?  Jury's still out.  Thanks again everyone
The other thing here are the recordings and one’s reaction to them.

Some systems will sound full, detailed and crisp. But some recordings will sound too cool with an edge to the treble end that becomes fatiguing. 
Some systems will sound warm, smooth and rewarding most of the time. But some recordings will sound slow, slightly blanketed and less dynamic.

So, your room, speakers, preamp, cables and front send source are going to combine with your chosen amp to deliver the sound you might enjoy with the recordings you prefer. 
A lot of variables, so YMMV...
This is actually a common situation for people who handle a lot of gear. As a reviewer I run into such things on a continual basis. I had all kinds of interesting outcomes with the Kinki Studio EX-M1+ integrated that can operate also in dedicated preamp or amp modes. Wildly different outcomes are possible depending upon which gear, cabling, etc. are used. So, don't be shocked or horrified at the result. 

I am of the camp that would say the preamp of the Peachtree was designed particularly for use with the internal Class D, and it should not be expected that it would excel with any given other amp. 

The fact is, no one knows the outcome of a combo of gear until it is tried.  I have often had unusual combinations of gear sound better/worse than any other possible combination/component. The performance spectrum and personal preference spectrum together is VERY wide.  

There are hundreds of outcomes when mixing gear, not to mention cabling, and it is very likely that the proper preamp with the Pass amp will bring that combo to another new threshold of sound quality. I would most definitely not blame the amp. This is why I build several systems when reviewing, because you don't know the innate character/capacity of the product unless you do. 

Just the other day I put together a rig with some Pass Labs amplification on review (No, not saying which) and the Exogal Comet DAC ahead of it. Outcome, just as you describe; too warm and lacking to my satisfaction in definition. Not a great combo, although I have made stunning rigs with both of these items with very satisfactory sound. 

-- simulation data --
Easiest reactions found, calculated (electronic energies, gas phase; products apart; closed-shell steps only)

reactant: C=C(CC)[C@H](C)[C@@H](C)P
product: C/C=C(\C)CC.C=CP
barrier: 60.0 ± 0.6 kcal/mol
reaction energy: 23.0 ± 0.6 kcal/mol

reactant: C=C(CC)[C@H](C)[C@@H](C)P
product: C/C=C(\C)P.C=CCC
barrier: 73.6 ± 0.6 kcal/mol
reaction energy: 23.1 ± 0.6 kcal/mol

reactant: C=C(CC)[C@H](C)[C@@H](C)P
product: CC[C@]1(C)[PH2]=C(C)[C@H]1C
barrier: 73.9 ± 2.1 kcal/mol
reaction energy: 40.5 ± 0.6 kcal/mol

reactant: C=C(CC)[C@H](C)[C@@H](C)P
product: C.C=C(CC)C(C)C=P
barrier: 89.3 ± 2.1 kcal/mol
reaction energy: 18.9 ± 0.6 kcal/mol

Then, I went through an upgrade to the Small Green Computer sonicTransporter and SONOR Signature Rendu SE systemOptique that I reviewed and use for source. BOOM, now the same combo was rich, luxurious, no longer suffering the milky, indistinct sound. Had I tried it after the upgrades were done I would think the combo to be all that - and it is, given the "new" source. 

Ergo, all components, etc. combine to yield the result. It's just not as simple as this or that component is not good, is good, etc.  
Here's what I think is going on, based on reading those who have listened to Pass and gave me more than pure fandom:

  • Pass is an acquired taste
  • Pass works best with certain old-school, high efficiency speakers, like Tannoy and Klipsch

If you have excellent hearing but didn't grow up with Pass or grow up with other amps that led you that way you are not going to like it.

The now old ICEPower ASP line is one I like to listen to more than Pass, after it has warmed up for a week. 

I like ICEpower more than Pass. I like Luxman and Ayre more than ICEpower.

I had a nova 300 on loan and thought for the money it was really good. I never got the impression it was opening any hidden doors or unlocking my speakers. I considered Pass, but a hegel h360 won the contest with the speakers I had, the Revel salon 1 and h360 are Amazing, Imagine my disappointment when the salon 2's were a downgrade with that amp.  

It's common to find mismatches in this hobby regardless of price.
Post removed 
I had a Nova150 several years ago and currently run a Pass XA30.8 in my main system today.  The two amps couldn't sound any more different.  I realize we all have different preferences for sound but to me the Peachtree sounded dry, brittle, and 2 dimensional - essentially all the cons that are often attributable to Class D amps (sometimes unfairly IMO).  The Pass on the other hand  is smooth, rich, and downright more musical to my ears - it's not even close.
Hopefully the LTA MZ2 will match up with your new amp and all will be honky dory.

Although I will say this, I am using my Peachtree Nova 150 currently as a preamp only and I think it does a fine job. Folks may not agree -without ever using it or hearing it in that application. 
I love my Pass labs gear.  But you simply might prefer the peachtree more.  Nothing wrong with that.  If so, spend the money on Roon, tidal/qobuz and be happy.
Peachtree Nova300 is an awesome amplifier for me.
The sound is pretty good and it looks also cool.
Sometimes it's the mind that pulls bad jokes, as a prestigious brand like Pass cannot be replaced by a similar product... but sometimes the reality is different.
I like my Peachtree Nova300 more than my new (to me) Pass XA30.5 HELP!

Your right to ask for help, there must be something either wrong with the Pass labs XA30.5 or as Almarg said the set-up you had it in.
The importer (who has a very good ear) here in Australia for Peachtree, Krell, Focal, Triangle, MF and other things, excused the sound quality of the Peachtree amp when demo’ing the range of French Triangle speakers to us in his sound lounge of his warehouse He said sorry and would have used the Krell Integrated it’s so much better, but he was out of stock.

Cheers George
Also, even if it is burned in, it takes my xa30.8 about one hour of playing time before it comes on song.  I think you’ll be much happier with the mz2 as the pre.
The 100 ohm output impedance of the Peachtree's preamp section, which Stereophile measured as being "constant across the audio band," is fine for driving the XA30.5.

Are jumpers connected between pins 1 and 3 of the XA30.5's XLR input connectors?  If not that would most likely be the cause of at least part of the problem, and perhaps all of it.

Good luck.  Regards,
-- Al

Yes, I'm not going to 'pass' judgment until I get a preamp that I know pairs well with the Pass amp.  I'm hoping that it's just a synergy thing.  The Peachtree pre section has an output impedance of 100 ohms.  Would that information have any bearing on whether or not it would play nice with the Pass?  decooney, I got the amp used from a guy who used it in his main system so I assume its well broken-in.  Don't know the number of hours though

Ok.  No joke, I've seen people use them 50 hours, not read the manual, put 'em in a closet, lose patience, change through 2 owners, and the 3rd owner with patience wins and gets the gold at 250-300hrs burn-in.     

Also, in this test case scenario you are not just adding the Nova preamp circuit, your adding a pair of interconnects into the mix now too, right?. Lower grade interconnects can also be poor tone and soundstage passive equalizers too.  In some cases completely taking the life out of the sound IF too veiled over.  Just another thought in comparison.   
Yes, I'm not going to 'pass' judgment until I get a preamp that I know pairs well with the Pass amp.  I'm hoping that it's just a synergy thing.  The Peachtree pre section has an output impedance of 100 ohms.  Would that information have any bearing on whether or not it would play nice with the Pass?  decooney, I got the amp used from a guy who used it in his main system so I assume its well broken-in.  Don't know the number of hours though
Maybe someone more knowledgeable than I can provide input here, but the Nova's preamp section was designed to pair with it's Class D amplification.  I'm not sure the same design would have been used if this were a Class A integrated amp - I'm referencing that Pass is Class A...at least to a certain wattage where it turns to A/B.
Is the preamp section in the Peachtree not a good match with the Pass amp?

Possibly. And, not unusual. Not all integrated amps have great preamplifier sections in them. Retry with the MZ2, re-evaluate then.  And, is the XA-30.5 brand new or fully burned in, over 300hrs already?